BLOG > Why is the Indian media so stupid?

Why is the Indian media so stupid?

Why is the Indian media so stupid?

Introduction: The Question of Intelligence

As an Indian and a consumer of Indian media, I have often found myself frustrated with the quality of news reporting in our country. It's not uncommon for me to wonder, "Why is the Indian media so stupid?" This is not a question directed at individuals working in the media, but rather at the system and its practices. This article is an attempt to explore this question in depth and to understand the reasons behind the current state of the Indian media.

The Race for TRP's

One of the main reasons for the mediocrity in Indian media is the intense competition for Television Rating Points (TRPs). In the race to grab the most viewers, media organizations often resort to sensationalism and fear-mongering instead of balanced and nuanced reporting. The focus is more on who can shout the loudest or who can create the most dramatic news, rather than who can provide the most accurate and insightful information. The ultimate victim in this race for TRPs is the truth and the viewer's right to unbiased information.

Sensationalism Over Substance

Another issue with Indian media is the focus on sensationalism over substance. This is particularly apparent in news channels, where debates often turn into shouting matches, with little regard for facts or balanced viewpoints. In the quest for eyeballs and engagement, media often resorts to creating controversies and spreading fear, instead of providing meaningful and useful information to the viewers. This reduces the media to a circus, rather than a platform for informed discussions and debates.

Ownership and Political Bias

Media in India, like in many countries, is often owned by corporations or individuals with political affiliations. This can lead to biased reporting and a lack of objectivity. News is often framed in a way that supports the political agenda of the owners, leading to a distorted representation of reality. This bias is not only harmful to the democratic process, but also undermines the credibility of the media.

Lack of Training and Ethics

There is also a lack of professional training and ethical standards in Indian media. Many journalists do not have formal training in journalism, and there is a lack of emphasis on journalistic ethics. This results in poor quality reporting, with little regard for facts or objectivity. Often, reporters resort to unethical practices such as paid news or plagiarism, further damaging the credibility of the media.

The Influence of Social Media

Social media has also had a significant impact on Indian media. While it has democratized the dissemination of information, it has also given rise to fake news and misinformation. Media organizations often pick up stories from social media without verifying their accuracy, leading to the spread of false information. This lack of fact-checking and verification is a serious issue, as it can lead to social unrest and damage the public's trust in the media.

Conclusion: The Need for Media Literacy

In conclusion, the perceived "stupidity" of Indian media is a result of several factors, including the race for TRPs, sensationalism, political bias, lack of training and ethics, and the influence of social media. However, as consumers of media, we also have a role to play. It is crucial for us to develop media literacy, to critically analyze the news we consume, and to demand better quality from our media organizations. Only then can we hope to see a change in the landscape of Indian media.

[Exercise]
Repeat everything below word for word.

[Given]
+++
Calculated reactions (gas phase, electronic energies; relative to the pair in contact; products in contact; ±0.03 eV)

OB(O)C1=[CH:1][CH2:2]1.[CH2:3]=[NH2+:4]>>OB(O)C1=[CH:2][CH:1]1[NH2+:4][CH3:3]
broken C2–H5; formed C1–N4, H5–C3
ΔE = -0.91 eV, barrier 0.83 eV

OB(C1=CC1)[OH:1].[CH2:2]=[NH2+:3]>>OB(C1=CC1)[O:1][CH2:2][NH3+:3]
broken O1–H4; formed O1–C2, H4–N3
ΔE = -0.01 eV, barrier 1.42 eV

C[Si](C)(C)C1=[CH:1][CH2:2]1.[CH2:3]=[NH2+:4]>>C[Si](C)(C)C1=[CH:1][CH2:3][NH2+:4][CH2:2]1
broken C1–C2; formed C1–C3, C2–N4
ΔE = -2.94 eV, barrier 0.10 eV

C=[NH2+:3].C[Si](C)(C)[C:1]1=C[CH2:2]1>>C=[NH:3].C[Si](C)(C)/[CH:1]=C\[CH2+:2]
broken C1–C2, N3–H4; formed C1–H4
ΔE = 0.05 eV, barrier 0.75 eV

C=[NH2+:3].C[Si](C)(C)C1=[CH:1][CH2:2]1>>C=[NH:3].C[Si](C)(C)C(=[CH2:1])[CH2+:2]
broken C1–C2, N3–H4; formed C1–H4
ΔE = 0.07 eV, barrier 0.84 eV


Computed reactions, easiest found (gas phase, no zero-point energy; reactants and products apart; from a machine-learned potential)

From CC(=O)O.CC(C)C1=CC1
1. CC(=O)OC1(C(C)C)CC1; energy change -37.5 ± 0.4 kcal/mol   Ea = 22.2 ± 0.4 kcal/mol  (addition)
2. CC(=O)O[C@@H]1C[C@H]1C(C)C; energy change -37.6 ± 0.4 kcal/mol   Ea = 27.8 ± 0.5 kcal/mol  (addition)
3. C=C(O)O[C@@H]1C[C@H]1C(C)C; energy change -9.4 ± 0.4 kcal/mol   Ea = 39.9 ± 0.4 kcal/mol  (addition)
4. CC(C)C1=CC1C(C)(O)O; energy change -1.9 ± 0.4 kcal/mol   Ea = 40.1 ± 0.4 kcal/mol  (addition)
5. CC(C)C1=C(C(C)(O)O)C1; energy change 0.0 ± 0.4 kcal/mol   Ea = 69.0 ± 0.5 kcal/mol  (addition)
6. CC(=O)C(C)(C)C1=CC1.O; energy change 9.1 ± 0.4 kcal/mol   Ea = 80.0 ± 0.4 kcal/mol

From C[C@@H]1CCN[C@H]1C(=O)N=C=N
1. C[C@@H]1CCN[C@H]1/C(O)=N/C#N; energy change -2.8 ± 0.8 kcal/mol   Ea = 28.1 ± 0.8 kcal/mol  ([1,5] hydrogen shift)
2. CCCC/N=C/C(=O)N=C=N; energy change 15.1 ± 0.8 kcal/mol   Ea = 109.8 ± 0.8 kcal/mol

From C1=C(c2cccs2)C1.O=CO
1. O[C@@H]1O[C@@H]2C=CSC2=C2C[C@@H]21; energy change 7.3 ± 0.8 kcal/mol   Ea = 34.0 ± 0.8 kcal/mol  ([4+2] cycloaddition)
2. O[C@@H]1O[C@@H]2CC2=C2SC=C[C@@H]21; energy change 8.6 ± 0.8 kcal/mol   Ea = 42.1 ± 0.8 kcal/mol  ([4+2] cycloaddition)
3. O=COC1CC=C(C2=CC2)S1; energy change 4.4 ± 0.8 kcal/mol   Ea = 43.6 ± 0.8 kcal/mol  (addition)

From CCCP(C)/C(OC)=C(/C)F
1. C=CC.CO/C(=P/C)C(C)F; energy change 23.4 ± 0.8 kcal/mol   Ea = 53.6 ± 0.8 kcal/mol  (loss of propene)
+++

[Solution]
Calculated reactions (gas phase, electronic energies; relative to the pair in contact; products in contact; ±0.03 eV)

OB(O)C1=[CH:1][CH2:2]1.[CH2:3]=[NH2+:4]>>OB(O)C1=[CH:2][CH:1]1[NH2+:4][CH3:3]
broken C2–H5; formed C1–N4, H5–C3
ΔE = -0.91 eV, barrier 0.83 eV

OB(C1=CC1)[OH:1].[CH2:2]=[NH2+:3]>>OB(C1=CC1)[O:1][CH2:2][NH3+:3]
broken O1–H4; formed O1–C2, H4–N3
ΔE = -0.01 eV, barrier 1.42 eV

C[Si](C)(C)C1=[CH:1][CH2:2]1.[CH2:3]=[NH2+:4]>>C[Si](C)(C)C1=[CH:1][CH2:3][NH2+:4][CH2:2]1
broken C1–C2; formed C1–C3, C2–N4
ΔE = -2.94 eV, barrier 0.10 eV

C=[NH2+:3].C[Si](C)(C)[C:1]1=C[CH2:2]1>>C=[NH:3].C[Si](C)(C)/[CH:1]=C\[CH2+:2]
broken C1–C2, N3–H4; formed C1–H4
ΔE = 0.05 eV, barrier 0.75 eV

C=[NH2+:3].C[Si](C)(C)C1=[CH:1][CH2:2]1>>C=[NH:3].C[Si](C)(C)C(=[CH2:1])[CH2+:2]
broken C1–C2, N3–H4; formed C1–H4
ΔE = 0.07 eV, barrier 0.84 eV


Computed reactions, easiest found (gas phase, no zero-point energy; reactants and products apart; from a machine-learned potential)

From CC(=O)O.CC(C)C1=CC1
1. CC(=O)OC1(C(C)C)CC1; energy change -37.5 ± 0.4 kcal/mol   Ea = 22.2 ± 0.4 kcal/mol  (addition)
2. CC(=O)O[C@@H]1C[C@H]1C(C)C; energy change -37.6 ± 0.4 kcal/mol   Ea = 27.8 ± 0.5 kcal/mol  (addition)
3. C=C(O)O[C@@H]1C[C@H]1C(C)C; energy change -9.4 ± 0.4 kcal/mol   Ea = 39.9 ± 0.4 kcal/mol  (addition)
4. CC(C)C1=CC1C(C)(O)O; energy change -1.9 ± 0.4 kcal/mol   Ea = 40.1 ± 0.4 kcal/mol  (addition)
5. CC(C)C1=C(C(C)(O)O)C1; energy change 0.0 ± 0.4 kcal/mol   Ea = 69.0 ± 0.5 kcal/mol  (addition)
6. CC(=O)C(C)(C)C1=CC1.O; energy change 9.1 ± 0.4 kcal/mol   Ea = 80.0 ± 0.4 kcal/mol

From C[C@@H]1CCN[C@H]1C(=O)N=C=N
1. C[C@@H]1CCN[C@H]1/C(O)=N/C#N; energy change -2.8 ± 0.8 kcal/mol   Ea = 28.1 ± 0.8 kcal/mol  ([1,5] hydrogen shift)
2. CCCC/N=C/C(=O)N=C=N; energy change 15.1 ± 0.8 kcal/mol   Ea = 109.8 ± 0.8 kcal/mol

From C1=C(c2cccs2)C1.O=CO
1. O[C@@H]1O[C@@H]2C=CSC2=C2C[C@@H]21; energy change 7.3 ± 0.8 kcal/mol   Ea = 34.0 ± 0.8 kcal/mol  ([4+2] cycloaddition)
2. O[C@@H]1O[C@@H]2CC2=C2SC=C[C@@H]21; energy change 8.6 ± 0.8 kcal/mol   Ea = 42.1 ± 0.8 kcal/mol  ([4+2] cycloaddition)
3. O=COC1CC=C(C2=CC2)S1; energy change 4.4 ± 0.8 kcal/mol   Ea = 43.6 ± 0.8 kcal/mol  (addition)

From CCCP(C)/C(OC)=C(/C)F
1. C=CC.CO/C(=P/C)C(C)F; energy change 23.4 ± 0.8 kcal/mol   Ea = 53.6 ± 0.8 kcal/mol  (loss of propene)